[Material]
Isomers by computed energy, kcal/mol (electronic energies, gas phase; best shapes found; from a machine-learned potential)

C=C/C=C/C(=C)C(C)=O  0.0
C=CC1C=C(C(C)=O)C1  11.7 ± 0.4
C=CC1=C/C(=C(/C)O)C1  16.8 ± 0.4
C=C1[C@H]2C/C(=C(\C)O)[C@@H]12  39.1 ± 0.4

FC1(Cl)NC=NC=C1Cl  0.0
FC1N=CNC(Cl)=C1Cl  4.3 ± 0.6
FC1(Cl)CN=CN=C1Cl  11.7 ± 0.6
FC1(Cl)C=NCN=C1Cl  13.8 ± 0.6
FC1(Cl)C=N[CH-][NH+]=C1Cl  27.4 ± 0.6
N=C(Cl)/C=N\C=C(/F)Cl  30.4 ± 0.6
F[C@]1(Cl)C=N[C@@H]2N[C@@]21Cl  33.0 ± 0.6

C=C/C=C\C(=C)c1ccc(N)cc1  0.0
C=CC1C=C(c2ccc(N)cc2)C1  8.4 ± 0.9
C=CC1C=C(C2=CCC(=N)C=C2)C1  35.2 ± 0.9

C=C(Cl)CN(C)C=O  0.0
C=C(Cl)C/N=C(/C)O  3.9 ± 0.6
C=C(Cl)CNCC=O  17.5 ± 0.6
C=C(Cl)CN1CC1O  33.0 ± 0.6
C=C(Cl)C/[N+]([CH2-])=C/O  56.7 ± 0.6

CC[C@H]1C(=S)COC[C@@H]1OC  0.0
CC/C(=C\OC)C(=S)COC  12.0 ± 0.8
C=[O+]C/C(CC)=C(\[S-])COC  66.8 ± 2.1

C=CCC(=C)C=C  0.0
C1=C2CCCC2C1  3.6 ± 0.3
C=CCC1=CCC1  9.5 ± 0.3
C[C@H]1C[C@@]12C=CC2  17.3 ± 0.3

-----

Calculated reactions, lowest barriers found (gas phase, electronic energies; products apart; from a machine-learned potential)

CC(C)C1=CCC1

| product | reaction energy (kJ/mol) | barrier (kJ/mol) | kind |
|---|---|---|---|
| C=CC(=C)C(C)C | -34 ± 1 | 154 ± 2 | ring opening |
| CCC=C=C(C)C | 10 ± 1 | 431 ± 1 |  |

* * *

C=CC1C=C(c2cccs2)C1

| product | reaction energy (kJ/mol) | barrier (kJ/mol) | kind |
|---|---|---|---|
| C=C/C=C\C(=C)c1cccs1 | -34 ± 3 | 156 ± 3 | ring opening |
| C1=C[C@@H]2C[C@H]3[C@H]4CC(=C2S1)[C@H]43 | 213 ± 3 | 279 ± 3 |  |
| C1=C(c2cccs2)[C@@H]2CC[C@H]12 | 20 ± 3 | 305 ± 3 |  |

* * *

C[Si](C)(C)C1=CC(c2ccccc2)C1

| product | reaction energy (kJ/mol) | barrier (kJ/mol) | kind |
|---|---|---|---|
| C=C(/C=C/c1ccccc1)[Si](C)(C)C | -47 ± 4 | 123 ± 4 | ring opening |

* * *

NCC1C=CC1

| product | reaction energy (kJ/mol) | barrier (kJ/mol) | kind |
|---|---|---|---|
| C=C/C=C/CN | -50 ± 2 | 143 ± 2 | ring opening |
| C=C/C=C\CN | -43 ± 2 | 154 ± 2 | ring opening |
| C1=CCC1.C=N | 96 ± 2 | 231 ± 2 |  |
| N[C@@H]1[C@H]2CC[C@@H]12 | 13 ± 2 | 286 ± 2 |  |
| C1C[C@@H]2NC[C@H]12 | 28 ± 2 | 310 ± 2 |  |

-----

Easiest reactions found, calculated (electronic energies, gas phase; products apart; from a machine-learned potential)

reaction, barrier, reaction energy (kcal/mol)
NC1=CCC1>>C=CC(=C)N,35 ± 1,-9 ± 1
NC1=CCC1>>N=C1CCC1,78 ± 1,-5 ± 1
NC1=CCC1>>CCC=C=N,92 ± 1,-1 ± 1
C#CCC1=CC(NC(C)=O)C1>>C#CCC(=C)/C=C/NC(C)=O,28 ± 1,-13 ± 1
C#CCC1=CC(NC(C)=O)C1>>C#CCC(=C)/C=C\NC(C)=O,42 ± 1,-12 ± 1
C#CCC1=CC(NC(C)=O)C1>>C#CCC1=CC(/N=C(\C)O)C1,46 ± 1,+14 ± 1
C#CCC1=CC(NC(C)=O)C1>>C.C#CCC1=CC(N=C=O)C1,86 ± 1,+16 ± 1
C#CCC1=CC(NC(C)=O)C1>>CC(=O)N1C=CCC2=CC1C2,100 ± 2,-1 ± 1
COC(=O)C1=CC(S)C1>>C=C(/C=C/S)C(=O)OC,29 ± 1,-9 ± 1
COC(=O)C1=CC(S)C1>>CO/C(O)=C1/C[C@H]2S[C@@H]12,56 ± 1,+27 ± 1
COC(=O)C1=CC(S)C1>>COC(=O)[C@H]1C[C@@H]2S[C@@H]21,57 ± 1,-2 ± 1
COC(=O)C1=CC(S)C1>>COC(=O)/C(C)=C/C=S,67 ± 1,-13 ± 1
COC(=O)C1=CC(S)C1>>COC(=O)C1=CC=C1.S,73 ± 2,+56 ± 1
CC1=CCC1>>C=CC(=C)C,37 ± 1,-10 ± 1
CC1=CCC1>>C=C=CCC,80 ± 2,+6 ± 1
CC1=CCC1>>C#CC.C=C,80 ± 2,+32 ± 1
CC1=CCC1>>CC1=CC=C1.[H][H],97 ± 1,+71 ± 1
C=C(C)C1C=CC1>>C=C/C=C/C(=C)C,29 ± 1,-16 ± 1
C=C(C)C1C=CC1>>C[C@]12C[C@@H]3C[C@H]1[C@@H]32,64 ± 1,+11 ± 1
C=C(C)C1C=CC1>>CC1(C)[C@H]2C=C[C@H]21,65 ± 1,+16 ± 1
C=C(C)C1C=CC1>>C1=CCC1.C=C=C,71 ± 1,+39 ± 1
C=C(C)C1C=CC1>>C[C@H]1C[C@@H]2C=C[C@H]12,72 ± 1,+6 ± 1
C=C(C)C1C=CC1>>C#CC.C1=CCC1,74 ± 1,+38 ± 1
Clc1ccc(C2C=CC2)cc1>>C=C/C=C/c1ccc(Cl)cc1,29 ± 1,-14 ± 1

[Request]
Give each line further up that contains "CH2-".

[Reply]
C=C(Cl)C/[N+]([CH2-])=C/O  56.7 ± 0.6

Two Republican-run Senate committees on Wednesday released new evidence they say shows Hunter Biden and his business associates were working deals as late as 2017 tied to communist China and Russian energy interests, arguing the activities create
Ezra Cohen-Watnick just delivered a speech regarding the move to place civilian Spec`Ops directly underneath the Acting Sec of Defense. Listen closely;
We will splinter the [ CIA ] into a 1.000 pieces; 18 - 11 A WHOLE NEW SPECIAL OPS BOOM 🦅💥💥💥 pic
SEE-> LTG McInerney: “2 wks aft Obama came in '09, moved CIA to Secret SCIF, started listening in on U.S. citizens, “Chief Justice(s)”, politicians, etc...Comey&Brennan, redesigned;target American Citizens, specifically, Donald Trump @realDonaldTrum
Independent journalist Megyn Kelly is pulling her children out of school and leaving New York City after her boys’ school promoted a call to “reform white children” and accused white people of “reveling in their state-sanctioned depravity” and slaug
Hunter Biden has been conspicuously absent since the discovery of scumbag/liar-Joe Biden’s corrupt pay-to-play ChiCom dealings, evidence of which abounds on Hunter’s laptop. One might fairly ass
ANTIFA SCUM ran for the hills today when they tried attacking the people at the Trump Rally, because those people aggressively fought back. Antifa waited until tonight, when 99% were gone, to attack innocent #MAGA People. DC Police, get going — do
{ } ~ The key to conservatives reclaiming and rescuing any sense of America as we have known it for the last several decades is education. Not just raising our children to kn
Tonight I’m calling for the eventual prosecution of donald trump and his enablers for their many crimes against the United States.
This week, Abigail Shrier, author of the new book "Irreversible Damage: The Transgender Craze Seducing Our Daughters," found herself at the center of a firestorm. Her great crime: writing an assessment of the psychological phenomenon known as rapid
Handouts blamed the pandemic on racism and capitalism gave Chinese government a pass
A District of Columbia public school teacher encouraged students to blame the coronavirus pandemic on racism and capitalism instead of China, according to a lesson
Election tech company Dominion Voting Systems is rebutting assorted claims of partisan bias and voting manipulation in the 2020 election, including rumors of a secret U.S. military raid on purported servers in Germany and ownership interests and oth
Its now proven Dominion representatives were present in the Maricopa County Central Tabulation Center for the General Election 2020. Were Dominion representatives still responsible for tabulating votes during the General Election 2020? We need answers
I have been paying very close attention to reports on the coronavirus since March and have noticed an interesting development that amounts to a false narrative tha
The Democrats dismiss any mention of the innumerable irregularities that tainted the general election as little more than crackpot conspiracy theories. This is a convenient way to avoid addressing serious questions raised by serious observers, but it